Today’s top story is one that someday, some science fiction writer needs to use as inspiration for the third act of an asteroid attack story.
In early July, the Asteroid Terrestrial-impact Last Alert System, or ATLAS, discovered a potentially hazardous asteroid. This 1,600-foot-across space rock, cataloged as 2020 NK1, was calculated to have a one in 70,000 chance of striking Earth between 2086 and 2101. These early estimates suffered from a lack of data: with a better understanding of this asteroid’s orbit, we might learn the asteroid was never getting near or pin down the year it would try to kill us.

/*
Computed reactions and barriers (gas phase, electronic energies; products apart; machine-learned potential)

reactant: CCOC(=N)N=[C:1]=C[O:2][NH2:3]
product: CCOC(=N)/N=[C:1](/C=[O:2])[NH2:3]
bonds: broken O2-N3; formed C1-N3
barrier: 25.3 ± 2.1 kcal/mol
reaction energy: -80.8 ± 0.7 kcal/mol

reactant: CCO[C:1](=[NH:2])[N:3]=C=[CH:4]ON
product: CCO[C:1]#[N:2].NO[CH2:4]C#[N:3]
bonds: broken C1-N3, N2-H5; formed C4-H5
barrier: 35.1 ± 0.7 kcal/mol
reaction energy: -6.3 ± 0.7 kcal/mol

reactant: NOC=C=NC([O:3][CH2:2][CH3:1])=[NH:4]
product: NOC=C=NC(=[O:3])[NH2:4].[CH2:1]=[CH2:2]
bonds: broken C1-H5, C2-O3; formed N4-H5
barrier: 48.0 ± 0.7 kcal/mol
reaction energy: 4.6 ± 0.7 kcal/mol

reactant: N=C(N=C=CON)[O:3][CH2:2][CH3:1]
product: N=C(N=C=CON)[OH:3].[CH2:1]=[CH2:2]
bonds: broken C1-H4, C2-O3; formed O3-H4
barrier: 69.6 ± 0.7 kcal/mol
reaction energy: 19.1 ± 0.7 kcal/mol
*/

Asteroids are found using optical telescopes that look for their moving position in the sky. Their motion against the stars is enough to rough out what orbit they should be on, but because we can only see their motion in the plane of the sky, there are always going to be limitations.
To really know what’s going on, astronomers use one of the Earth’s massive radar telescopes. These systems bounce radio waves off the asteroids to determine their shape, rotation, and exact distance. The only catch is that the asteroids can only be analyzed by the likes of the Arecibo Observatory radio telescope and radar when they are within about five million miles of Earth or about 20 Earth-Moon distances. For this potentially dangerous asteroid, this kind of approach would happen on July 30-31, 2020.
While asteroid 2020 NK1 was bearing down on the Earth, Arecibo was being assaulted by Hurricane-turned-Tropical-Storm Isaias.
According to the University of Central Florida: The observatory shut down to prepare for the storm, and as soon as it passed the team jumped into action to detect and study the asteroid.
Observatory scientist Sean Marshall writes: Fortunately, the storm passed quickly without damage to the telescope or the radar system, and the maintenance and electronics teams were able to activate the telescope from hurricane lockdown in time for the observations.
For 2.5 hours, Arecibo radar imaged 2020 NK1, determining its precise shape, orbit, and motion. During subsequent analysis, it was determined that in 2043, this object will pass within 2.25 million miles of Earth – a distance that keeps it more than nine Moon distances from Earth. We’re safe. This time.
While fighting to get a telescope working the moment a storm abates may seem like extreme behavior when the potential danger is still decades away, right now is when we would need to start taking action if the object had been on a collision course. We have the ability to deflect asteroids with current technology, but all of our processes are slow and require a significant lead time to build the needed spacecraft and give them time to get their jobs done. I’m glad we’re safe from this asteroid, and I’m grateful to the team at Arecibo who rode out the storm at the telescope to get us this data.
Rarely do astronomers get to play action heroes in real life since most of what we do is far more mundane.
For instance, astronomers wanted to figure out how to see our Earth’s atmosphere the same way we see exoplanet atmospheres – by studying sunlight that has passed through the atmosphere and been altered in its passage. While it would have been super cool to fly a spacecraft with fancy instruments to a point in our solar system where it could watch the Earth transit the Sun, astronomers came up with a much more boring technique.

During the January 2019 lunar eclipse, astronomers pointed the Hubble Space Telescope at the Moon. The Moon passed into Earth’s shadow, and the only light bouncing off its surface was the sunlight that had passed through Earth’s atmosphere and light pollution from Earth that had scattered into space. This is consistent with the light we would see from an alien civilization during the transit of a planet across a star.
In studying the light reflected from the Moon, astronomers using Hubble were able to find signs of life on Earth; specifically, they were able to identify ozone. This three-oxygen molecule is most common where life of some form is producing oxygen. Left alone, oxygen will bond to other atoms, but ozone can be produced when nitrogen and oxygen are exposed to sunlight. This kind of detection quite accurately says that Earth has something oxygen-generating that could be life, but to definitively say there is life will require the detection of additional chemicals in Earth’s atmosphere. For now, the best Hubble can do is say Earth might contain life.
Trying to figure out what is going on in a star system is often a complex, many-telescope process.
In another case of more data makes for better understanding, astronomers have pointed the Atacama Large Millimeter/submillimeter Array’s (ALMA) inner cluster of 7-meter dishes at the Taurus Molecular Cloud and gone searching for points of future star formation. The compact array makes it possible to see faint smooth structures that might be missed with a higher resolution detector.

Pasted in at this point: a data listing
=====
Isomers by computed energy, kcal/mol (gas phase, no zero-point energy; best shapes found)

isomer,energy
COC(=O)C(CC=O)OC(C)=O,0.0
COC(=O)C(/C=C/O)OC(C)=O,8.3 ± 0.5
COC1=C(OC(C)=O)CC(O)O1,24.4 ± 0.5
C=C(O)OC(CC=O)C(=O)OC,26.7 ± 0.5

---

isomer,energy
COC(F)(C=N)C=O,0.0
CO[C@]1(C=N)O[C@H]1F,14.0 ± 0.6
COC1=CNOC1F,30.7 ± 0.6

---

isomer,energy
O=[N+](O)/C=C(/O)CCO,0.0
O=NOCC(=[OH+])CCO,0.0
O=[N+]([O-])CC(=[OH+])CCO,5.8 ± 0.7
O=[N+](O)C/C(O)=C/CO,11.9 ± 0.7
C=C(O)C[N+](=O)OCO,20.4 ± 0.7
[O-]N(O)CC(=[OH+])CC=[OH+],51.6 ± 2.1

---

isomer,energy
C=C(C)C/C=C\C#N,0.0
C=CC=C=NC(=C)C,26.9 ± 0.6
CC12CCC=CC1=N2,31.9 ± 0.6
CC1=NC2=CC2CC1,43.1 ± 0.6
=====

In a new paper in the Astrophysical Journal by K. Fujishiro and collaborators, 32 sites of star formation are described, and these systems vary ever so slightly in their star formation stage, allowing astronomers to capture how stars form, from gas collapse to the first hint of jet formation and onwards. These results are consistent with what we’ve seen in other star-forming regions, and by studying different systems, with slightly different masses and chemistries, we can better understand the details of how stars form in varied environments.
Before we go, we’d like to remind you that it is time to get out and see the Perseids. This particular meteor shower is one of the highlights of summer for many. It is visible in the early morning hours when it has the highest rate of visible “shooting stars” or meteors. This year, the Moon is going to try to interfere with our viewing, and you can see meteors, just not as frequently, early in the evening.

I’d recommend you get out, lay yourself out in a hammock or on a sleeping bag on the grass, coat yourself in bug spray, start looking up, and take in everything there is to see. You will see meteors streaking across the sky. They should increase in brightness as Perseus begins to rise. As I said, though, the Moon will also be rising and will interfere with your view. So get out early, catch it at the beginning, and stay out as long as you can tolerate the bugs and the moonlight shining.
We’ll be talking more about this shower tomorrow, but I wanted to make sure you knew that tomorrow morning is when you want to get out and look. You can also see the shower on Wednesday morning.
Learn More
Arecibo Observatory Returns from Tropical Storm Isaias Lockdown to Track Asteroid for NASA
Hubble Uses Earth as Proxy for Identifying Oxygen on Exoplanets
- Hubblesite press release
- Space Telescope Science Institute press release
- “The Hubble Space Telescope’s Near-UV and Optical Transmission Spectrum of Earth as an Exoplanet,” Allison Youngblood et al., 2020, Astronomical Journal
Stellar Egg Hunt with ALMA — Tracing Evolution from Embryo to Baby Star
- National Astronomical Observatory of Japan press release
- “FRagmentation and Evolution of Dense Cores Judged by ALMA (FREJA). I (Overview). Inner ~1,000 au Structures of Prestellar/Protostellar Cores in Taurus,” K. Tokuda et al., 2020 August 7, The Astrophysical Journal (Preprint on
- “A Low-velocity Bipolar Outflow from a Deeply Embedded Object in Taurus Revealed by the Atacama Compact Array,” K. Fujishiro et al., 2020 August 7, The Astrophysical Journal Letters (Preprint on
Prepare for the Perseids
Written by Pamela Gay
Hosted by Pamela Gay
Audio and Video Editing by Ally Pelphrey
Content Editing by Beth Johnson
Intro and Outro music by Kevin MacLeod,